Which Node.js Concurrent Web Server is best on Heroku? - node.js

I have just learned about Heroku and was pretty much excited to test it out. Ive quickly assembled their demo's with Node.js Language and stumbled across a problem. When running the application locally, apache benchmark prints roughly about 3500 request/s but when its on the cloud that drops to 10 request/s and does not increase or lower based on network latency. I cannot believe that this is the performance they are asking 5 cents/hour for and highly suspect my application to be not multi-threaded.
This is my code.js: http://pastebin.com/hyM47Ue7
What configuration do I need to apply in order to get it 'running' (faster) on Heroku ? Or what other web servers for node.js could I use ?
I am thankful for every answer on this topic.

Your little example is not multi-threaded. (Not even on your own machine.) But you don't need to pay for more dyno's immediately, as you can make use of multiple cores on a dyno, see this answer Running Node.js App with cluster module is meaningless in Heroku?
To repeat that answer: a node solution to using multiple processes that should increase your throughput is to use the (built-in) cluster module.
I would guess that you can easily get more than 10 req/s from a heroku dyno without a problem, see this benchmark, for example:
What do you use to benchmark?

You're right, the web server is not multi-threaded, until you pay for more web dynos. I've found Heroku is handy for prototyping; depending on the monetary value of your time, you may or may not want to use it to set up a scalable server instead of using EC2 directly.


NodeJS Monitoring Website (Worker Threads?/Multi Process?)

I am doing small project of application that will monitor some servers.
It will base on telnet port check, ping, and also it will use libraries to connect directly to databases (MSSQL, Oracle, MySQL) to check their status.
I wonder what will be the best effective solution for this idea, currently with around 30 servers it works quite smooth, around 2.5sec to check status for all of them (running async). However I am worried that in the future with more servers it might get worse. Hence thinking about using some alternative like Worker Threads maybe? or some multi processing? Any ideas? Everything is happening in internal network so I do not expect huge latency.
Thank you in advance.
Have you ever tried the PM2 cluster mode:
The telnet stuff is TCP, which Node.js does very well using OS-level networking events. The connections to databases can vary. In the case of Oracle, you'll likely be using the node-oracledb. Those are SQL*Net connections that rely on the OCI libs and Node.js' thread pool. The thread pool defaults to four threads, but you can grow it up to 128 per Node.js process. See this doc for info:
Having said all that, other than increasing the size of the thread pool, I wouldn't recommend you make any changes. Why fight fires before they're burning? No need to over-engineer things. You're getting acceptable performance given the current number of servers you have.
How many servers do you plan to add in, say, 5 years? What's the difference in timing if you run the status checks for half of the servers vs all of them? Perhaps you could use that kind of data to make an educated guess as to where things would go.
As you add new ones, keep track of the total time to check the status. Is it slipping? If so, look into where the time is being spent and write the solution that will help.

Node cluster versus Dynos scaling

After reading a handful of articles on scaling node apps I have not yet made up my mind about when should I use node builtin cluster or simply adding more dynos.
Let me tell you I have already read the following threads on StackOverflow:
How to properly scale nodejs app on heroku using clusters
Running Node.js App with cluster module is meaningless in Heroku?
As far as I understood it, if I make use of node cluster functionality I will end up with the total memory available divided by the number of forked processes.
On the other hand, if I add one more dyno I will double the memory available.
So, what is the point of using node clusters?
It's not really an either-or situation. You can make use of multiple node cluster instances on multiple dynos. Memory isn't really what you want to look at, though, since that would be a shared resource. CPU / core usage is more relevant to clustering in node, since each node process can only make use of one CPU core at a time.
It's really going to depend on which dynos you are using, too.
Have you seen these suggestions on the official heroku docs yet?

I'm not sure how to correctly configure my server setup

This is kind of a multi-tiered question in which my end goal is to establish the best way to setup my server which will be hosting a website as well as a service (using Socket.io) for an iOS (and eventually an Android) app. Both the app service and the website are going to be written in node.js as I need high concurrency and scaling for the app server and I figured whilst I'm at it may as well do the website in node because it wouldn't be that much different in terms of performance than something different like Apache (from my understanding).
Also the website has a lower priority than the app service, the app service should receive significantly higher traffic than the website (but in the long run this may change). Money isn't my greatest priority here, but it is a limiting factor, I feel that having a service that has 99.9% uptime (as 100% uptime appears to be virtually impossible in the long run) is more important than saving money at the compromise of having more down time.
Firstly I understand that having one node process per cpu core is the best way to fully utilise a multi-core cpu. I now understand after researching that running more than one per core is inefficient due to the fact that the cpu has to do context switching between the multiple processes. How come then whenever I see code posted on how to use the in-built cluster module in node.js, the master worker creates a number of workers equal to the number of cores because that would mean you would have 9 processes on an 8 core machine (1 master process and 8 worker processes)? Is this because the master process usually is there just to restart worker processes if they crash or end and therefore does so little it doesnt matter that it shares a cpu core with another node process?
If this is the case then, I am planning to have the workers handle providing the app service and have the master worker handle the workers but also host a webpage which would provide statistical information on the server's state and all other relevant information (like number of clients connected, worker restart count, error logs etc). Is this a bad idea? Would it be better to have this webpage running on a separate worker and just leave the master worker to handle the workers?
So overall I wanted to have the following elements; a service to handle the request from the app (my main point of traffic), a website (fairly simple, a couple of pages and a registration form), an SQL database to store user information, a webpage (probably locally hosted on the server machine) which only I can access that hosts information about the server (users connected, worker restarts, server logs, other useful information etc) and apparently nginx would be a good idea where I'm handling multiple node processes accepting connection from the app. After doing research I've also found that it would probably be best to host on a VPS initially. I was thinking at first when the amount of traffic the app service would be receiving will most likely be fairly low, I could run all of those elements on one VPS. Or would it be best to have them running on seperate VPS's except for the website and the server status webpage which I could run on the same one? I guess this way if there is a hardware failure and something goes down, not everything does and I could run 2 instances of the app service on 2 different VPS's so if one goes down the other one is still functioning. Would this just be overkill? I doubt for a while I would need multiple app service instances to support the traffic load but it would help reduce the apparent down time for users.
Maybe this all depends on what I value more and have the time to do? A more complex server setup that costs more and maybe a little unnecessary but guarantees a consistent and reliable service, or a cheaper and simpler setup that may succumb to downtime due to coding errors and server hardware issues.
Also it's worth noting I've never had any real experience with production level servers so in some ways I've jumped in the deep end a little with this. I feel like I've come a long way in the past half a year and feel like I'm getting a fairly good grasp on what I need to do, I could just do with some advice from someone with experience that has an idea with what roadblocks I may come across along the way and whether I'm causing myself unnecessary problems with this kind of setup.
Any advice is greatly appreciated, thanks for taking the time to read my question.

Load Balancing in Nodejs

Pasted in at this point: simulation data
<<<
Computed reactions, easiest found (gas phase, electronic energies; relative to separate molecules; from a machine-learned potential, ±0.03 eV)

reaction, barrier, reaction energy (eV)
Br.C1=C(Cc2ccccc2)C1 -> BrC1(Cc2ccccc2)CC1 | 0.96 | -1.93
Br.C1=C(Cc2ccccc2)C1 -> BrC1C=CC=C(CC2=CC2)C1 | 1.78 | 0.47
>>>
(end of the data)

I recently started with node and I have been reading a lot about its limitation of it being single threaded and how it does not utilise your cores and then I read this
http://bit.ly/1n2YW68 (which talk about the new cluster module of nodejs for loadbalancing)
Now I'm not sure I completely agree to it :) because the first thing that I thought of before starting with node on how to make it utilise cores with proper load balancing is via web-server some like upstream module like nginx
like doing something like this
upstream domain1 {
server http://nodeapp1;
server http://nodeapp2;
server http://nodeapp3;
So my question is there an advantage to use such cluster module for load balancing to utilise the cores does it has any significant advantage over web server load balancing
or is blog post too far from real use.
Note: I'm ain't concerned about load balancing handle by various app server like passenger(passenger has nodejs support as well but something that I'm not looking for answer :)) which I already know since I'm mostly a ruby programmer
One other option you can use to cluster NodeJs applications is to deploy the app using PM2.
Clustering is just easy as this, You don't need to implement clustering by hand
pm2 start app.js -i max
PM2 is an expert to auto detect the number of available CPUs and run as many processes as possible
Read about PM2 cluster mode here
For controlling the load of IO operations, I wrote a library called QueueP using the memoization concept. You can even customize the memoization logic and gain speedup values of more than 10, sometimes
As far as I know, the built in node cluster is not a good solution yet (load is not evenly distributed across cores). Until v0.12: http://strongloop.com/strongblog/whats-new-in-node-js-v0-12-cluster-round-robin-load-balancing/
So you should use nginx until then. After that we will see some benchmarks comparing both options and see if the built in cluster module is a good choice.

Scaling Node.JS across multiple cores / servers

Ok so I have an idea I want to peruse but before I do I need to understand a few things fully.
Firstly the way I think im going to go ahead with this system is to have 3 Server which are described below:
The First Server will be my web Front End, this is the server that will be listening for connection and responding to clients, this server will have 8 cores and 16GB Ram.
The Second Server will be the Database Server, pretty self explanatory really, connect to the host and set / get data.
The Third Server will be my storage server, this will be where downloadable files are stored.
My first questions is:
On my front end server, I have 8 cores, what's the best way to scale node so that the load is distributed across the cores?
My second question is:
Is there a system out there I can drop into my application framework that will allow me to talk to the other cores and pass messages around to save I/O.
and final question:
Is there any system I can use to help move the content from my storage server to the request on the front-end server with as little overhead as possible, speed is a concern here as we would have 500+ clients downloading and uploading concurrently at peak times.
I have finally convinced my employer that node.js is extremely fast and its the latest in programming technology, and we should invest in a platform for our Intranet system, but he has requested detailed documentation on how this could be scaled across the current hardware we have available.
On my front end server, I have 8
cores, what's the best way to scale
node so that the load is distributed
across the cores?
Try to look at node.js cluster module which is a multi-core server manager.
Firstly, I wouldn't describe the setup you propose as 'scaling', it's more like 'spreading'. You only have one app server serving the requests. If you add more app servers in the future, then you will have a scaling problem then.
I understand that node.js is single-threaded, which implies that it can only use a single core. Not my area of expertise on how to/if you can scale it, will leave that part to someone else.
I would suggest NFS mounting a directory on the storage server to the app server. NFS has relatively low overhead. Then you can access the files as if they were local.
Concerning your first question: use cluster (we already use it in a production system, works like a charm).
When it comes to worker messaging, i cannot really help you out. But your best bet is cluster too. Maybe there will be some functionality that provides "inter-core" messaging accross all cluster workers in the future (don't know the roadmap of cluster, but it seems like an idea).
For your third requirement, i'd use a low-overhead protocol like NFS or (if you can go really crazy when it comes to infrastructure) a high-speed SAN backend.
Another advice: use MongoDB as your database backend. You can start with low-end hardware and scale up your database instance with ease using MongoDB's sharding/replication set features (if that is some kind of requirement).
